Hong Kong is set to build a third runway for Chek Lap Kok airport, but there are some stubborn physical constraints.
Sitting under airspace required for Chek Lap Kok’s proposed third runway, a firing range used by the Chinese army and the police is considered a threat to planes flying overhead. If the firing range isn’t removed by the time construction finishes, then the number of flights arriving on the new landing strip looks set to be cut. The South China Morning Post explains the latest issue to overshadow one of the world’s most congested international airports.
Recommended escape route for jets on third runway
~~~
Calculated barriers (gas phase, electronic energies; relative to separate molecules; closed-shell steps only; from a machine-learned potential)

Reactant: C=C(S)CCS.CSC=C(F)F
Product: CSC(C/C(S)=C/CS)C(F)F
Barrier: 173 ± 4 kJ/mol

Reactant: COC1COCN1
Product: C1=NCOC1.CO
Barrier: 240 ± 2 kJ/mol

Reactant: COC1COCN1
Product: C=NC(CO)OC
Barrier: 279 ± 2 kJ/mol

Reactant: COC1COCN1
Product: COCOCC=N
Barrier: 378 ± 2 kJ/mol

Reactant: COC1COCN1
Product: C=C(NCO)OC
Barrier: 397 ± 2 kJ/mol

Reactant: COC1COCN1
Product: CO/C=N\COC
Barrier: 411 ± 2 kJ/mol

Reactant: COC1COCN1
Product: CO/C=N/COC
Barrier: 449 ± 2 kJ/mol

Reactant: CCN=C=C(OC)C(C)=S
Product: CC/N=C/C(OC)=C1\CS1
Barrier: 198 ± 3 kJ/mol

Reactant: CCN=C=C(OC)C(C)=S
Product: C/C=N/C1=C(OC)C1(C)S
Barrier: 220 ± 3 kJ/mol

Reactant: CCN=C=C(OC)C(C)=S
Product: C/C=N/[C][C@@]1(OC)S[C@@H]1C
Barrier: 331 ± 9 kJ/mol

* * *

Addition, calculated reaction energy and barrier (gas phase, electronic energies; relative to separate molecules; closed-shell steps only; from a machine-learned potential)

reaction energy, barrier in kcal/mol
O=CO.ONCC1CC1>>ONC(C(O)O)C1CC1  -2.4 ± 0.6  83.1 ± 0.6
BC1=C(S)NC1.C=C=C1CC1S>>B[C@]1(C(=C)[C@@H]2C[C@H]2S)CNC1=S  -60.6 ± 0.8  16.3 ± 0.9
N=CC=C=CO.NCC(=O)NO>>N=C=C/C(=C\O)C(O)(CN)NO  -13.2 ± 0.8  46.9 ± 2.2
C1=CCC=C1.COOCC=O>>O=CCOOCC1C=CCC1  -20.7 ± 0.4  57.7 ± 0.5
CC1(Cl)C=NC1.OC#COC=S>>C[C@]1(Cl)CN[C@@H]1C(=C=O)OC=S  -60.9 ± 0.8  1.5 ± 0.8
COOCc1ccc([N+](=O)[O-])cc1.S>>COOCc1ccc([N+]([O-])(O)S)cc1  26.5 ± 1.0  41.7 ± 2.2
C=C=CN.C=CC(N)C=O>>C=C(C=N)[C@H](C)[C@@H](N)C=O  -47.4 ± 0.7  32.2 ± 0.7
C=C=C(P)C=C.ClN=C1CC1>>C=C(/C(P)=C\C)C1C/C1=N\Cl  -37.1 ± 0.8  51.1 ± 0.8
CC1C=C(Cl)N1.SC1=CCC=N1>>C[C@H]1N=C(Cl)[C@@H]1N1CCC=C1S  -22.3 ± 0.8  37.5 ± 0.9
COOC[N+](=O)[O-].P>>COOCN(O)OP  -9.7 ± 0.6  43.2 ± 0.6
O=C1[BH2-][OH+]C1.OC=S>>OC(S)OC1=C[OH+][BH2-]1  8.6 ± 0.6  32.6 ± 0.6
C=C=C(P)C=C.ClN=C1CC1>>C=C(/C(P)=C\C)C1C/C1=N/Cl  -36.7 ± 0.8  52.0 ± 0.8
~~~
Around 10km north of Chek Lap Kok near Tuen Mun lies Castle Peak. It is a vast area of greenbelt land in the northwest New Territories, one of the few undeveloped areas of land in Hong Kong not classified as a country park nor earmarked for development.
This land contains the site of a vast firing range used by China’s People’s Liberation Army and the Hong Kong police. The site is so active that aircraft overhead cannot fly below 914 metres. Security exercises take place every Monday to Friday throughout the year in this, one of the remotest and most deserted areas of the city. A flight path for jets aborting landings on the proposed third runway sits in the crosshairs of this no-fly zone. The firing activity poses a hazard to planes. A plane approaching the runway needs a certain amount of airspace in case it needs to abort the landing at the last minute. Planes will have to climb much steeper to avoid the no-fly zone, increasing the risk of the manoeuvre.
Frequent firing by troops at the Castle Peak site threatens to reduce such airspace and limit the number of planes that can land. The distance gives commercial jets clear altitude to avoid the ammunition firing and Castle Peak itself – which stands 583 metres high. Atop of that is a broadcast tower for television satellites which stretches up to 590 metres. These three things are a problem for the third runway, say the government’s airport consultants.
Almost all of the airspace above Castle Peak sits within restricted airspace. It’s officially known as “Danger Zone 5”. Pilots are expected to navigate a narrow flight path that can fly high enough to reach at least 914 metres before entering the danger zone to avoid the terrain and the flight restrictions. In a worst-case scenario, aircraft aborting a landing would enter the firing range at a height as low as 526 metres.
What does the government say about Danger Zone 5?
Britain’s National Air Traffic Services (NATS), the government’s airport consultants, recommended relocating the firing range, known as Danger Zone 5, in 2008. They said the third runway would risk being little used otherwise.
A Civil Aviation Department source said the government remained open to its consultant’s warning and that the firing range could be moved before the third runway was completed – but this would mean the PLA having to cede control of a key resource.
“The missed approach procedure has been operating smoothly since its implementation and an effective communication mechanism is also in place with the firing zone and the PLA,” the source said. “We are considering all possible options and will take necessary action during detailed procedure design.”
However, the department’s official response insisted it would comply with UN aviation safety rules when planning the third runway and that Hong Kong’s existing two runways managed to operate aborted landings above the danger zone “safely and efficiently at all times”.
But the consultants say there is not enough space for planes to safely climb over Castle Peak and the firing range with the third runway in place. If a jet attempted to fly above the firing range, it would need to climb at a minimum gradient of more than 10 per cent, which NATS branded as “operationally unacceptable”.
Seven per cent is considered the maximum limit.
Negative outlook
What did the former civil aviation chief, pilots, air traffic controller, and anti-third runway campaigner have to say?
“If NATS says it has to be addressed, it has to be, otherwise that procedure cannot be used, which will affect the airport capacity,” said former department chief Albert Lam Kwong-yu. “But first the PLA must agree to remove it.”
Michael Mo Kwan-tai, the spokesman for the Airport Development Concern Network, said the newly created missed approach flight path “is clearly very close to” to the danger zone. “The broadcast tower would become a threat if the firing zone isn’t relocated,” Mo said, because planes would have to avoid two major obstructions in close proximity. NATS says the tower would need to be removed.
A senior air traffic controller in Hong Kong said: “I can’t see how the firing range survives.”
Consultants carved out the escape route after assuming airspace would be merged with the Pearl River Delta and the firing range would be deactivated.
The Hong Kong Airline Pilots Association warned that older aircraft were not capable of such manoeuvres. The PLA did not respond to repeated requests for comment.